More than 3.5 million people live in Puerto Rico, according to the U.S. Census Bureau. The territory saw many residents leave after hurricanes Irma and Maria devastated the territory in 2017. The island's population decreased by 11.8% between the 2010 and 2020 census and the U.S. Census Bureau estimates this downward trend to continue. The USVI’s 2020 census population was approximately 100,000, representing a decrease of 18.1%.
In Puerto Rico since 2005, the number of people living under the poverty level has increased, the economy has shrunk, utilities (water, electricity, and gas) have remained expensive and unreliable, labor market regulations have remained onerous, and the public sector has provided declining levels of service at a high cost to citizens. More than 40% of the population lives below the poverty line, and almost half of its residents are dependent on Medicaid for healthcare (New Fiscal Plan for Puerto Rico, 2018). These issues began before hurricanes Irma and Maria in 2017, and will continue to affect the island unless resolute fiscal and structural reforms are implemented.
Economic Drivers in the U.S. Caribbean Region:
Manufacturing and Tourism
The territories of Puerto Rico and USVI are both groups of tropical islands in the Caribbean Sea. Both are dependent on their islands’ natural resources plus imported goods to support local populations and visitors. However, the two territories have distinct differences in terms of economic drivers. Puerto Rico, formally known as the Commonwealth of Puerto Rico, has a diverse economy. Key economic sectors include manufacturing—pharmaceuticals, textiles, petrochemicals, and electronics, most of which are exported—and the service industry, most notably finance, insurance, real estate, and tourism. Most of the businesses in Puerto Rico are owned and controlled by people and companies on the U.S. mainland.
Records from 2016 show approximately 3.7 million people visited Puerto Rico as tourists, and an additional 1.3 million people arrived via cruise ships. All together, these visitors spent more than $200 million in Puerto Rico. The numbers sound impressive, but tourism is much less important to the economy in Puerto Rico than it is in the U.S. Virgin Islands (USVI). Tourism is the primary economic driver in the USVI. More than half-a-million tourists and two million cruise ship passengers visit the territory each year. In 2013, tourists and cruise ship passengers together spent more than $1,200 million in the USVI. Service-related industries linked to the ocean and tourism account for more than 60% of the territory’s economy.
Next comes calculated results. The text continues afterwards.
=====
Loss of methanethiol: 6 computed examples (electronic energies, gas phase; products apart; closed-shell steps only; ±0.7 kcal/mol)

barrier, reaction energy in kcal/mol
C=C(N)C(=C=O)C(O)(O)SC → C=C(N)C(=C=O)C(=O)O.CS: 37.2, -5.3
CS[C@@H](C)C[C@](C)(O)SC → CS.CSC(C)CC(C)=O: 47.9, 9.7
CS/C(O)=C(\C)Cl → CC(Cl)=C=O.CS: 49.4, 25.0
CCC(CC)(SC)SN → C/C=C(\CC)SN.CS: 59.4, 22.0
C=C(Br)CC1(SC)NN1 → C=C(Br)CC1=NN1.CS: 65.8, 31.8
CS[C@@H](C)C[C@](C)(O)SC → C=CCC(C)(O)SC.CS: 71.2, 22.5
=====
Island infrastructure
The regional economy depends heavily on day-to-day operations of port facilities and airports. These important elements of the region's infrastructure, located along shorelines or on coastal plains of the islands, are at risk from extreme weather and climate-related events. As global sea level continues rising, most of these locations will become even more vulnerable to storms, storm surge, and coastal inundation. As raw material for industries, food, clothes, and essential goods are shipped to the Caribbean from ports on the U.S. mainland, the islands’ economies are also tied to vulnerabilities of the ports where shipments originate. As Puerto Rico imports approximately 85% of the food consumed in the islands, the island’s food security is notably vulnerable to climate-related impacts on the supply chain.
Cultural and historic attractions
In the USVI, the Aklis and Great Pond archeological sites are directly threatened by sea level rise and storm surge. This is also true of the San Juan National Historic Site, also known as El Morro, which faces an additional threat from coastal erosion. Across the region, risks to natural resources include impaired access to coastal sites for fishing, degraded conditions of ecotourism attractions, and loss of public access to beaches.
Climate challenges to the built environment
Along the coasts, people, buildings, and economic activity are vulnerable to sea level rise, coastal flooding, and saltwater intrusion. And that includes private, commercial, governmental, and residential property and associated infrastructure. While locations at higher elevations on the region’s mountainous islands don’t have direct vulnerabilities to coastal impacts, buildings and infrastructure across the islands are vulnerable to heavy rainfall and high winds when tropical storms arrive. This fact was shown rather dramatically by Hurricanes Irma and Maria in 2017. For Puerto Rico, high resolution LIDAR maps show that an increase in sea level of 1.6 feet (0.5 m) would affect more than 8,000 structures in low-lying areas. A more dramatic sea level increase of 6.5 feet (2 m) would affect more than 50,000 structures in Puerto Rico. Damage, loss, or limited availability of these structures would have a negative effect on the economy by reducing the number of locations where locals and tourists could live, stay, or spend money.
Most of the products from gardens and farms in the Caribbean are consumed locally rather than sold for export. Recent efforts to revitalize agricultural productivity in the region may be vulnerable to climate change. For instance, increases in average temperature and extreme heat events affect cattle ranchers and dairy farmers in the region by reducing availability of nutritional feed, increasing heat stress on animals, and increasing energy costs for cooling. Warming reduces the ability of dairy cattle to produce milk. High temperatures and heat stress also increase the proliferation and survival of parasites and disease pathogens. Many important tropical crop species—plantains, bananas, and coffee, for instance—evolved within relatively narrow temperature conditions. As a result, they are generally more sensitive to variation in rainfall and temperature than crop species native to temperate regions. Increasing agricultural production could improve the region's food security and economy. However, as climate change continues, precipitation and water availability is likely to decrease over much of the Caribbean. Exploring options that would increase the efficiency of water use and resilience to storms could benefit the agricultural sector in the region.
Living Marine Resources
Most local catch is sold directly to local residents, markets, and restaurants, as well as through fishing associations. According to Puerto Rico’s Department of Natural and Environmental Resources (PR-DNER), the local catch accounts for only a small percentage of the seafood sold in these retail locations. Most restaurants and grocery stores and many seafood markets rely on imported fish because it provides them with a reliable, consistent, and less expensive source of supply (Describing the Ocean Economies 28-29). There are no recent data on recreational fishing in Puerto Rico, but the PR-DNER has indicated that it is an important component of the tourism and recreation sector (Describing the Ocean Economies 38). In 2014, estimates of the annual value of commercial fishing of reef fish were $9 million for Puerto Rico, $2.4 million for St. Thomas and St. John, and $3 million for St. Croix. Key fishery species in the region include spiny lobster, queen conch, snappers, and groupers. As in many tropical island systems, coral habitats anchor one end of the ridge-to-reef continuum—a concept that recognizes the linkage of social, ecological, terrestrial, and marine components associated with island systems. Continued climate change effects on marine habitats will likely impact island economies through the loss of revenues from marine tourism as well as changes in the availability of key fishery species. Fisheries productivity is projected to decline while catch effort increases as fishers travel longer distances and spend more time on the water.
Vulnerability to disasters
The Caribbean is highly vulnerable to climate-related events such as intense storms, extreme rainfall, and droughts. Current demographic and economic characteristics of the islands result in greater sensitivity to these events than at many places in the continental United States, so the area requires special considerations for response and recovery. Tropical cyclones (hurricanes and tropical storms), floods, and droughts are the most frequent and damaging extreme events in the region, with tropical cyclones causing the most severe disruption and economic damage. In Puerto Rico, more than 50 extreme events related to floods, droughts, tropical storms, and winter swells have been declared emergencies and disasters since the mid-1990s. In 2017, regional infrastructure for energy, water, transport, and communication essentially collapsed after damage caused by Hurricanes Irma and Maria.
- For Puerto Rico, a report in 2018 from the Puerto Rico Planning Board estimated damage from Hurricane Maria to be at least $43 billion 1
- For the U.S. Virgin Islands, the Department of Housing and Urban Development's Office of Policy Development and Research reports that the 2017 hurricanes caused an estimated $10.8 billion in damages in the USVI 2
For additional details on damages and recovery from the 2017 hurricanes, see the following reports issued through the Department of Homeland Security (DHS):
- After Hurricane Maria—Predisaster Conditions, Hurricane Damage, and Recovery Needs in Puerto Rico
- Recovery in the U.S. Virgin Islands—Progress, Challenges, and Options for the Future
Alongside economic loss and infrastructure damage, the hurricane impacts also caused severe disturbances to terrestrial and marine ecosystems, including sensitive coral and seagrass habitats in the region.
Excerpted and adapted from NCA4 Chapter 20 and Describing the Ocean Economies of the U.S. Virgin Islands and Puerto Rico, a report prepared by Abt Associates for NOAA Office of Coastal Management.
- 1. Lloréns Vélez, Eva. “Puerto Rico Planning Board: Hurricane Maria Had an Economic Impact of $43 Billion.” Caribbean Business, December 5, 2018. https://caribbeanbusiness.com/puerto-rico-planning-board-hurricane-maria...
- 2. “Slow Growth as U.S. Virgin Islands Recover from 2017 Hurricanes: HUD USER.” Slow Growth as U.S. Virgin Islands Recover From 2017 Hurricanes | HUD USER. Accessed March 11, 2022. https://www.huduser.gov/portal/pdredge/pdr-edge-spotlight-article-030920....